Loss of ketene: 15 computed examples (gas phase, no zero-point energy; products apart; closed-shell steps only)

(reaction energy, barrier; kcal/mol)
CC(=O)OC([SiH3])CC(N)=O>>C=C=O.NC(=O)CC(O)[SiH3]  38.7 ± 0.7  77.2 ± 0.7
CC(=O)OC(CCO)CP(C)C>>C=C=O.CP(C)CC(O)CCO  42.5 ± 0.8  81.8 ± 0.8
CC(=O)OC(CCF)C(=O)O>>C=C=O.O=C(O)C(O)CCF  38.6 ± 0.8  75.4 ± 0.8
C=CCC(C)OC(C)=O>>C=C=O.C=CCC(C)O  39.5 ± 0.4  77.6 ± 0.4
CC(=O)OC(C)C#N>>C=C=O.CC(O)C#N  38.7 ± 0.6  74.7 ± 0.6
CC(=O)OC(CCl)C(N)=O>>C=C=O.NC(=O)C(O)CCl  36.8 ± 0.7  68.8 ± 0.7
CC(=O)OC(CO)CC#N>>C=C=O.N#CCC(O)CO  38.2 ± 0.7  77.3 ± 0.7
CC(=O)O[C@H](C)[C@@H]1CO1>>C=C=O.C[C@@H](O)[C@@H]1CO1  38.4 ± 0.4  76.8 ± 0.4
CC(=O)OC(CC(F)(F)F)c1cccs1>>C=C=O.OC(CC(F)(F)F)c1cccs1  39.4 ± 1.1  77.9 ± 1.1
CC(=O)OC(CN)CB(O)O>>C=C=O.NCC(O)CB(O)O  39.6 ± 0.8  83.1 ± 0.8
C=C(C)C(CC(=O)O)OC(C)=O>>C=C(C)C(O)CC(=O)O.C=C=O  39.3 ± 0.5  76.7 ± 0.5
CC(=O)OCC(F)OC(C)=O>>C=C=O.CC(=O)OC(F)CO  38.9 ± 0.8  76.3 ± 0.8
CC(=O)OCC(CO)OC(C)=O>>C=C=O.CC(=O)OCC(O)CO  38.8 ± 0.5  76.7 ± 0.5
CC(=O)OC(C)C(N)=O>>C=C=O.CC(O)C(N)=O  38.7 ± 0.6  77.2 ± 0.6
CC(=O)OC(C)O>>C=C=O.CC(O)O  40.6 ± 0.3  79.7 ± 0.3

Count the lines above that hold "SiH3".

1

test resume

I am a Research Fellow & Lecturer in innovation management and entrepreneurship at Ecole des Mines de Paris PSL University and an Adjunct Lecturer at Ecole Polytechnique, IP Paris. Since 2022, I am the co-founder and co-director of the advanced master in deeptech entrepreneurship and innovation from Mines Paris, PSL University.

I teach deeptech entrepreneuship and strategic management of technology and innovation at Mines Paris, and ecodesign for sustainable innovation at Ecole Polytechnique. I also conduct research as Associate Research Fellow at the Interdisciplinary Institute for Innovation (MINES ParisTech, Telecom Paris, Ecole Polytechnique, CNRS- UMR 9217). Previously, I was the academic head of the Department of Industrial Engineering at Ecole des Ponts ParisTech. I obtained my PhD from Ecole des Mines de ParisPSL University, a MS from Paris Dauphine University and a Master of Engineering from ESTACA. Before joining academia I worked in the aerospace and semiconductor industries in Montréal (Canada), Toulouse (France) and Grenoble (France).

My main research interests concern the intersection of several subfields of strategic management, innovation management, entrepreneurship and engineering design: new product development, R&D management, knowledge creation for radical innovation, HRM of R&D and innovation, deeptech entrepreneurship and university–industry collaborations.

Academic and Research Positions

Previously, I was the academic head of the Department of Industrial Engineering at Ecole des Ponts ParisTech. I teach design engineering and innovation and sustainable design in the engineering graduate program. I also conduct research as Associate Research Fellow at the Interdisciplinary Institute for Innovation (MINES ParisTech, Telecom Paris, Ecole Polytechnique, CNRS- UMR 9217).

I obtained my PhD from Ecole des Mines de ParisPSL University, a MS from Paris Dauphine University and a Master of Engineering from ESTACA. Before joining academia I worked in the aerospace and semiconductor industries in Montréal (Canada), Toulouse (France) and Grenoble (France).

My main research interests concern the intersection of several subfields of strategic management, innovation management, entrepreneurship and engineering design: new product development, R&D management, knowledge creation for radical innovation, HRM of R&D and innovation, deeptech entrepreneurship and university–industry collaborations.

Benjamin Cabanes received the M.Eng. degree in aerospace engineering from the ESTACA School of Engineering, Paris, France, in 2012, and the M.Sc. degree in management of technology and innovation and the Ph.D. degree in management from Mines Paris, PSL University, Paris, in 2013 and 2017, respectively. He is currently a Research Fellow and Lecturer in innovation management with Mines Paris, PSL University. He is the co-founder and Co-Director of the advanced master in deeptech entrepreneurship and innovation from Mines Paris, PSL University. He is also an Associate Researcher with the Research Center in Management, Ecole Polytechnique, Institut Polytechnique de Paris, Paris. His research interests include new product development, innovation management, technology management, strategic management, and university–industry collaborations.

Academic & Research Positions

Oct 2019 – Present Ecole des Ponts ParisTech
Academic Head, Department of Industrial Engineering
Paris, France
Oct 2019 – Present MINES ParisTech – PSL University
Associate Research Fellow at the Center of Management Science, CGS-i3 UMR CNRS 9217 (Interdisciplinary Institute for Innovation)
Paris, France
May 2019 – Jun 2019 ETH Zürich – Chair of Strategic Management & Innovation
Visiting Research Scholar, invited by Prof. von Krogh
Zürich, Switzerland
Jun 2017 – Sept 2019 MINES ParisTech – PSL University
Postdoctoral Research Fellow at the Center of Management Science, CGS-i3 UMR CNRS 9217 (Interdisciplinary Institute for Innovation)
Paris, France


Nov 2013 – Jun 2017 MINES ParisTech – PSL University (#50 QS World University Rankings)
PhD, Strategic Management & Innovation
Paris, France
Sept 2014 – Dec 2016 Grenoble Alpes University
University Diploma, Epistemology and Philosophy of Science
Grenoble, France
Sep 2012 – Dec 2013 Paris Dauphine University – PSL University (#50 QS World University Rankings)
Master of Science, Technology & Innovation Management
Paris, France
Sep 2006 – Sep 2012 ESTACA School of Engineering – ISAE Group
Master of Science in Engineering, Aerospace Engineering
Paris, France


Jun 2019 Nominated (special mention), Best Ph.D Award, La Fabrique de l’Industrie (French think tank about industry issues)
May 2018 Best Ph.D. Dissertation Award in Management (French National Foundation for Education in Management)
May 2016 Outstanding contribution Award, 14th International Design Conference, Croatia